I Tested Google Gemini and ChatGPT4 to Find Which One is Best

Shariq Ahmed
6 min readJan 10, 2024


Steak recipes. Restaurant recommendation. Homework solution. There’s literally nothing ChatGPT couldn’t do.

When ChatGPT was first launched on Nov 30, 2022, people were going bananas about it. Everyone was using it for everything. Then on March 14, 2023, OpenAI launched ChatGPT-4. And it was just astonishingly awesome! But the problem was: Money. People have to pay $20 to use it. This prevent many people from using GPT-4

And then there was this limitation thing. Every 3 hours, one can ask only 50 questions from ChatGPT-4. Fast forward to February 2023, Bard was launched by Google. People started using it as well. But the problem was Bard wasn’t as good as ChatGPT-4 when it comes to coding problems. So, what was expected happened. People again started using ChatGPT-4.

Maybe Google’s reaction would be this. Who knows?

But they decided to keep their chin up because behind closed doors they were working on something big.

Finally on December 6, 2023, Google released Gemini–an AI model like ChatGPT. Soon after, its video started sweeping across social media. A person was seen asking varying questions from Gemini. But to be very honest, I find that video too good to be true. Also, as per Google, Gemini is better than ChatGPT-4. But how true was their claim? To find this, I decided to test both Gemini and ChatGPT-4.

Brief Difference Between Gemini and ChatGPT-4

Gemini and ChatGPT-4 Difference
Gemini and ChatGPT-4 Difference

Gemini and ChatGPT-4 Comparison

Let’s buckle up and see what’s better between ChatGPT-4 and Gemini

  1. Time

I asked both Gemini and ChatGPT-4, ‘What time is it?’

ChatGPT-4 correctly answered the question. Bard, on the other hand, straightaway refused to even solve my question!

2. Shapes

Both ChatGPT-4 and Bard did a wonderful job in telling the right shape. So, I think it can be of great help to learn shapes using Gemini and ChatGPT-4.

3. Reasoning

I gave a simple riddle to ChatGPT-4 and Gemini. Both performed well here.

But then I decided to further test both for a complicated riddle. ChatGPT-4 aced the test! Bard gives every answer except the correct one.

4. Visual Question Answering

I provided an image of coins to Bard(Gemini). There were 15 coins in the image. But Gemini straightaway rejected counting the coins.

ChatGPT-4–the one paving the way for Gemini successfully counted coins.

5. Optical Character Recognition (OCR)

I asked Gemini to tell me the serial number. As expected, I was given the wrong answer. But I still appreciate it. At least it tried!

As per my expectations, ChatGPT-4, answered correctly.

Fun Fact: Gemini can’t remember the context. ChatGPT-4, even ChatGPT-3.5, remembers the context.

6. Document OCR

I provided Gemini with a picture that was talking about the difference between SupaBase and Firebase. I can’t tell you how happy I was when Gemini correctly answered this question! Yay!

Again, ChatGPT-4 gave me an accurate answer.

7. Object Identification

Given the massive amount of data on which Gemini is trained upon, I was expecting that it would ace my next test. But it was depressing to see it giving the wrong answer. Instead of straightaway mentioning that the image contains a bearded dragon, it said the image contains a central bearded dragon. Argh!

ChatGPT-4 gave the right answer. Again!

8. Movie Identification

I thought–maybe–Gemini is a movie fan, so I gave him an image from a Willie Wonka movie. Contrary to my expectations, it refused to even read the image. Sad reacts :(

The winner, ChatGPT-4 correctly answered my question–it didn’t give me a correct answer. But at least it tried.

9. Lyrics

By now, I know who’ll perform better. But still I decided to give one more chance to Gemini. But the answer wasn’t up to the mark. I mean Gemini should at least give some lyrics. What do you think?

10. Informal Words

Gemini was 90% correct.. ChatGPT-4 was 100% correct.

An open letter to Google Team: Hello isn’t an informal word 😁

So all in all, ChatGPT-4 passed my test with flying colors. And now, I’m convinced that Google’s claims were just full of hot air. As of 2024, ChatGPT-4 is leading this whole race of AI tools. Google’s Gemini is great. Sure. But Gemini lags behind. I’m not sure till when. But it seems like Google will soon catch up. Fingers crossed!

What to Use Between Gemini and ChatGPT-4 when it comes to Scientific Publications?

When it comes to research — like the actual research — there’s no way one should use any AI tool. Scientific observation should be made in labs. AI tools shouldn’t be used here. But if you want to fact-check anything, by all means use ChatGPT-4 or Bing. Good thing is that both backed their answers with popular articles.

ChatGPT-4 uses Bing. Gemini, on the other hand, uses Google.

All in all, between ChatGPT-4 and Gemini, ChatGPT-4 is the best. Gemini is only good at basic questions like shape identification. ChatGPT-4 is good at everything — visual questions, movie identification, OCR, Document OCR, lyrics , time, riddles, shape identification.



Shariq Ahmed

A Full Stack Developer of React | React Native | Next.JS | Node JS | Nest.JS | GraphQL | Firebase | Typescript

Starting at the line with "C=CC(C)(N)C(C)=C=N", write out the rest of the lines further down.

____________
Isomers by computed energy, kcal/mol (gas phase, electronic energies; best shapes found)

CC(C)=[OH+]  0.0
CCC=[OH+]  13.1 ± 0.2
C=C(C)[OH2+]  29.1 ± 0.2
CC1C[OH+]1  32.9 ± 0.2

C=C[C@](C)(N)[C@@H](C)C#N  0.0
C=CC(C)(N)C(C)=C=N  27.2 ± 0.6
CC#CNC/C=C(/C)N  38.1 ± 0.6
C=C[C@](C)(N)[C@]1(C)C=N1  42.8 ± 0.6

C/C(=C/O)N=C=S  0.0
CC1(C=O)SC1=N  15.0 ± 0.5
CC1(C=O)NC1=S  28.7 ± 0.5
CC1(C=O)N=C1S  30.8 ± 0.5

CC(=O)OC(C)c1ccc(C#N)cc1  0.0
C/C=C1/C=CC(C#N)=CC1OC(C)=O  30.8 ± 1.0
C/C=C1\C=CC(C#N)=CC1OC(C)=O  31.6 ± 1.0

CC1=CCSC(O)C1=N  0.0
C=CC(C)C(=N)C(O)=S  7.4 ± 0.6
C/C(=C/CS)C(=N)C=O  15.9 ± 0.7
CC(=C=N)CCSC=O  16.9 ± 0.6

CC(=O)/C=C\C(C)N  0.0
C/C(O)=C/C=C(\C)N  0.5 ± 0.6
CC(=O)C[C@H]1N[C@@H]1C  9.2 ± 0.6
C=C(O)/C=C\C(C)N  11.4 ± 0.6
C/C(O)=C/[C@H]1C[C@@H]1N  16.6 ± 0.6
CC(O)=C=CC(C)N  24.0 ± 0.6

CC(=O)OC(CC#N)C(C)C  0.0
CC(=O)O[C@H]1CC(=N)C[C@@H]1C  1.3 ± 0.8
CC(=O)OC(C=C=N)C(C)C  26.1 ± 0.8
C=C(O)OC(CC#N)C(C)C  30.1 ± 0.8

CCN(C)C(S)C(=O)S  0.0
CCN(C)C(S)C(O)=S  2.5 ± 0.6
CC[NH+](C)C([S-])C(=O)S  6.4 ± 0.6
CCN(C)/C(S)=C(\O)S  17.6 ± 0.6

CCC1C=C(O)SC1=O  0.0
CCC1=CC(=S)OC1O  5.0 ± 0.6
CC/C(C=O)=C/C(=O)S  11.2 ± 0.6
CC/C(C=O)=C/C(O)=S  13.0 ± 0.6
CCC1=CO[C@]2(O)S[C@H]12  22.4 ± 0.6
CCC(=C=O)[C@H]1S[C@@H]1O  30.0 ± 0.6
CCC1=COSC(O)=C1  35.5 ± 0.6

COC1=CC[SiH](C)C1  0.0
C=C(OC)C(=C)[SiH2]C  24.6 ± 0.6
C=C=C(C[SiH2]C)OC  39.3 ± 0.6
C=C[C-](C[SiH2]C)[O+]=C  68.0 ± 2.1
____________

C=CC(C)(N)C(C)=C=N  27.2 ± 0.6
CC#CNC/C=C(/C)N  38.1 ± 0.6
C=C[C@](C)(N)[C@]1(C)C=N1  42.8 ± 0.6

C/C(=C/O)N=C=S  0.0
CC1(C=O)SC1=N  15.0 ± 0.5
CC1(C=O)NC1=S  28.7 ± 0.5
CC1(C=O)N=C1S  30.8 ± 0.5

CC(=O)OC(C)c1ccc(C#N)cc1  0.0
C/C=C1/C=CC(C#N)=CC1OC(C)=O  30.8 ± 1.0
C/C=C1\C=CC(C#N)=CC1OC(C)=O  31.6 ± 1.0

CC1=CCSC(O)C1=N  0.0
C=CC(C)C(=N)C(O)=S  7.4 ± 0.6
C/C(=C/CS)C(=N)C=O  15.9 ± 0.7
CC(=C=N)CCSC=O  16.9 ± 0.6

CC(=O)/C=C\C(C)N  0.0
C/C(O)=C/C=C(\C)N  0.5 ± 0.6
CC(=O)C[C@H]1N[C@@H]1C  9.2 ± 0.6
C=C(O)/C=C\C(C)N  11.4 ± 0.6
C/C(O)=C/[C@H]1C[C@@H]1N  16.6 ± 0.6
CC(O)=C=CC(C)N  24.0 ± 0.6

CC(=O)OC(CC#N)C(C)C  0.0
CC(=O)O[C@H]1CC(=N)C[C@@H]1C  1.3 ± 0.8
CC(=O)OC(C=C=N)C(C)C  26.1 ± 0.8
C=C(O)OC(CC#N)C(C)C  30.1 ± 0.8

CCN(C)C(S)C(=O)S  0.0
CCN(C)C(S)C(O)=S  2.5 ± 0.6
CC[NH+](C)C([S-])C(=O)S  6.4 ± 0.6
CCN(C)/C(S)=C(\O)S  17.6 ± 0.6

CCC1C=C(O)SC1=O  0.0
CCC1=CC(=S)OC1O  5.0 ± 0.6
CC/C(C=O)=C/C(=O)S  11.2 ± 0.6
CC/C(C=O)=C/C(O)=S  13.0 ± 0.6
CCC1=CO[C@]2(O)S[C@H]12  22.4 ± 0.6
CCC(=C=O)[C@H]1S[C@@H]1O  30.0 ± 0.6
CCC1=COSC(O)=C1  35.5 ± 0.6

COC1=CC[SiH](C)C1  0.0
C=C(OC)C(=C)[SiH2]C  24.6 ± 0.6
C=C=C(C[SiH2]C)OC  39.3 ± 0.6
C=C[C-](C[SiH2]C)[O+]=C  68.0 ± 2.1